I know there is no real science to the grunge look, just manipulate brushes and what have you. But does anyone know where I can find a good grunge tutorial? For PS 7. I wanna make a real cool desktop but I have never done the grunge thing. I have scoured the google search but nothing of value. So hopefully someone know of one (tutorial) that is flying below radar.
/*
Lowest calculated barriers found (gas phase, electronic energies; reactants and products apart; from a machine-learned potential)

{
 "reactant": "C[C@@H](O)[C@H](CC(N)=O)SP",
 "reactions_kcal_mol": [
  {
   "product": "C[C@H]1O[C@@](N)(O)C[C@@H]1SP",
   "reaction_energy": 8,
   "barrier": 42,
   "error": 1
  },
  {
   "product": "C[C@H]1OC(=O)C[C@@H]1SP.N",
   "reaction_energy": 6,
   "barrier": 45,
   "error": 1,
   "type": "loss of ammonia"
  },
  {
   "product": "C[C@@H](O)[C@H](CC(=N)O)SP",
   "reaction_energy": 13,
   "barrier": 47,
   "error": 1,
   "type": "[1,3] hydrogen shift"
  },
  {
   "product": "C/C=C(/CC(N)=O)SP.O",
   "reaction_energy": 13,
   "barrier": 62,
   "error": 1,
   "type": "loss of water"
  },
  {
   "product": "C[C@@H](O)[C@H](C=C=O)SP.N",
   "reaction_energy": 38,
   "barrier": 80,
   "error": 1,
   "type": "loss of ammonia"
  },
  {
   "product": "CC=O.NC(=O)CCSP",
   "reaction_energy": 16,
   "barrier": 92,
   "error": 1,
   "type": "loss of acetaldehyde"
  }
 ]
}

* * *

{
 "reactant": "C=NC(C)(F)C#CC1CC1",
 "reactions_kcal_mol": [
  {
   "product": "C#N.CC(F)=C=CC1CC1",
   "reaction_energy": 7,
   "barrier": 45,
   "error": 1,
   "type": "loss of hydrogen cyanide"
  },
  {
   "product": "CN1C(=C=C2CC2)C1(C)F",
   "reaction_energy": 33,
   "barrier": 67,
   "error": 1
  },
  {
   "product": "C=NC(C)(F)C#CC(=C)C",
   "reaction_energy": -9,
   "barrier": 74,
   "error": 2
  },
  {
   "product": "CC1=C(C2CC2)CN=C1F",
   "reaction_energy": -44,
   "barrier": 83,
   "error": 2
  }
 ]
}

* * *

{
 "reactant": "CCO/C=N/OC",
 "reactions_kcal_mol": [
  {
   "product": "C=C.CONC=O",
   "reaction_energy": 15,
   "barrier": 49,
   "error": 1,
   "type": "loss of ethylene"
  },
  {
   "product": "CCN(C=O)OC",
   "reaction_energy": -11,
   "barrier": 58,
   "error": 1,
   "type": "[1,3] shift of a group"
  }
 ]
}

* * *

{
 "reactant": "CCBS.C[Si]1(C)CCC1",
 "reactions_kcal_mol": [
  {
   "product": "CC.C[Si]1(C)CCC1BS",
   "reaction_energy": -7,
   "barrier": 43,
   "error": 1
  },
  {
   "product": "C.CCBS[Si]1(C)CCC1",
   "reaction_energy": -16,
   "barrier": 58,
   "error": 1
  },
  {
   "product": "CCBSCC[Si](C)(C)C",
   "reaction_energy": -26,
   "barrier": 69,
   "error": 2
  }
 ]
}
*/
The text goes on here.
*Originally posted by 3d-iva *
**I know there is no real science to the grunge look, just manipulate brushes and what have you. But does anyone know where I can find a good grunge tutorial? **
kind of contradictive isn’t it? you just need to learn how certain layers blend and interact with eachother… find the right brushes or more likely make your own… and just add details.
I’d like to see some examples of how you go about building this kind of stuff as well. I’m a lot more line art oriented and haven’t played around with Photoshop very much yet.
I agree to an extent. I was asking for some grunge techniques. I am familiar with brushes and layer blending…Therefore I do not need a primer in those areas. But if that comes in the package cool. Thats like if some asks how to mask a object then you give them a crash course on on the tool panel because they need to know how to create a object. But in any event thanks…But if you know where a cool tut is please fill me in. (and Kitara)
well i didn’t mean a primer. anyone can download some brushes and mess with the layers. i’m saying it’s more experimentation than anything. why don’t you post a version of what your grunge looks like and then maybe we can see what is wrong.
I actually have not started…working on some new games for xbox…sswweeeeeet…But I will post when I get started…But I was hoping someone would post a tut to get me motivated to start…Hey jaded you seem pretty interested do you know a good tut spot?
well i’im kinda busy at the moment but if these sites don’t help you then maybe i’ll write a tutorial for it…well atleast for getting people started
anyway i have yet to find a good grunge tutorial so in the end i’ll end up making a good tutorial. peace
It is mainly haveing a good collection of brushes. Then just take waht u got and start to throw it onto the canvas. use lots of lyaers so you can do some adjusting. Then just through in some other effects. It doesn’t take much before u got something good. I’ll post some pictures that took like 5 min when I get off work. The hardest part is knowing when to stop. To much can make for a bad picture.
Here is one i made with nocturn or something like thats brushes. I just threw in a tutorial from void x or something
Thanks, those brushes at nocturna were really great. Now I’ve got about 50 million of them I can start playing around. I think that’s where Ive been falling behind on Photoshop. I keep forgetting that you can load new brushes and whatnot, so I’ve been stuck with the ones that are default…
Here are a couple pictures I made with those brushes and some other effects. It doesn’t take much to get some good stuff